…by Janet Perez Eckles
A while back when I was writing novels, I was stuck, really stuck. In writing a story, I ran into a wall of nothing. My creative flair had reached a dead end. I tried to add spice to a scene I was crafting and had nothing but blank thoughts!
The only thing to do was to push myself away from my desk. So, I hopped in the shower to get ready for my weekly prayer meeting at church.
A friend picked me up, and on the way, I thought, “Maybe this time away from writing, maybe God will give me the wisdom and creativity to finish the scene.”
Like a summer thunder in Orlando, the thought clapped in my head and the notion struck me. I realized my error, my huge mistake, my bizarre blunder. I’d leaned on a maybe God for help. Why would I think that? Is the God of the universe-a faithful Lord of power, compassion and mercy-a maybe God?
I pressed the delete key in my mind and promptly erased the maybe notion. I’m not a maybe believer, but a for sure child of God. A daughter of the King who counts on certainty, assurance, confidence and security in Him. When I came home, the scene I needed to write flooded my mind with ease.
You may not be writing a novel, but jotting down your sadness with tears instead. Perhaps you’re facing a blank page with no solutions. A health diagnosis with no promises of healing. Or a relationship that ended in sorrow.
Whatever the burden, uncertainty or emptiness, God is not a maybe God.
But from now on, when shaken by life’s ugliness, know that the beauty of God’s mighty abilities triumph. His supernatural power conquers. His timing is never less than perfect. His love chases you night and day. His restoration…complete and rich…is yours as you sit still in the waiting room of patience. His Word dispels lies and whispers truth to your spirit.
These aren’t traits of a maybe God…but a nothing-is-impossible-for-Him God. That’s why, as you read this, He’s speaking to you, Fear not, for I am with you; be not dismayed, for I am your God. I will strengthen you, yes, I will help you, I will uphold you with My righteous right hand. 1
Let’s pray: Father, thank You for removing my “maybe” mentality and embracing Your emphatic “yes” promises instead. In Jesus’ name, amen.
How deep is your confidence in God’s ability to resolve your burden?
Seeing the best of Life,
Though blind, Janet Perez Eckles continues to inspire thousands to see the best in life. She is an international speaker, writer, and #1 bestselling author of Simply Salsa: Dancing without Fear at God’s Fiesta. Her passion is to point others to Christ so they can walk under His light of victory.
This is a condensed version of the original work, “True confidence is only possible if you take this step”, published April 26, 2019. To read the entire version, go to Janet’s website at www.janetperezeckles.com.
1. See Isaiah 41:10, NKJV.
Pictures: Banner: Maybe God, adapted from Maybe God Podcast, maybegodpod.com. (1) Confidence In God, creator of image unknown. (2) Isaiah 41:10, creator of image unknown.

[Exercise]
Count the lines further on that hold "C1N"?

[Given]
=====
Calculated reactions, lowest barriers found (electronic energies, gas phase; reactants and products apart; closed-shell steps only; from a machine-learned potential)

# NC1=C(N)N=NCC1

| product | barrier (kcal/mol) | reaction energy (kcal/mol) |
|---|---|---|
| C=N/N=C(/N)C(=C)N | 37.3 ± 0.6 | 4.1 ± 0.6 |
| NC1=NN=CCC1N | 37.5 ± 0.6 | -7.4 ± 0.6 |
| NC1=CCNN=C1N | 41.9 ± 0.6 | -8.2 ± 0.6 |
| N=C1CCNN=C1N | 51.0 ± 0.6 | -7.3 ± 0.6 |
| [NH-]C1=C(N)CCN=[NH+]1 | 56.6 ± 0.6 | 30.8 ± 2.1 |


# C=C[C@@](C)(P)C(=C)[C@@H](C)Br

| product | barrier (kcal/mol) | reaction energy (kcal/mol) |
|---|---|---|
| C=C[C@@]1(C)P[C@]1(C)[C@@H](C)Br | 50.7 ± 0.7 | -9.2 ± 0.7 |
| Br.C=CC(=C)C(C)(P)C=C | 51.0 ± 0.7 | 21.3 ± 0.8 |
| C=C[C@@]1(C)P[C@@]1(C)[C@@H](C)Br | 55.3 ± 0.7 | -7.6 ± 0.7 |
| C=C([C@@H](C)Br)[C@]1(C)P[C@H]1C | 57.6 ± 2.1 | -8.1 ± 0.7 |
| C=C[C@@]1(C)PC[C@H]1[C@@H](C)Br | 63.8 ± 2.1 | -10.9 ± 0.7 |


# COC1=C(C)N1.CP1=CC=1[SiH3]

| product | barrier (kcal/mol) | reaction energy (kcal/mol) |
|---|---|---|
| COC1=N[C@@]1(C)[C@]1([SiH3])CP1C | -0.7 ± 0.8 | -76.2 ± 0.8 |


# C[C@@]1(Cl)N(N)[C@@]1(F)C#N

| product | barrier (kcal/mol) | reaction energy (kcal/mol) |
|---|---|---|
| CC(Cl)(N=N)C(F)=C=N | 43.3 ± 0.6 | 14.3 ± 0.6 |
| C=C(Cl)N(N)C(F)=C=N | 58.8 ± 0.6 | 23.2 ± 0.6 |


# C=CC1(F)ON1[SiH3]

| product | barrier (kcal/mol) | reaction energy (kcal/mol) |
|---|---|---|
| C=C/C(F)=[N+](\[O-])[SiH3] | 33.0 ± 0.5 | -2.9 ± 0.5 |
| C=CC(=O)F.N=[SiH2] | 42.1 ± 0.5 | -27.1 ± 0.5 |
| C/C=C(/F)ON=[SiH2] | 47.3 ± 0.5 | 21.0 ± 0.5 |
| C=CC(O)(F)N=[SiH2] | 51.7 ± 2.2 | -31.6 ± 0.5 |


# C1=C2CC2OCO1

| product | barrier (kcal/mol) | reaction energy (kcal/mol) |
|---|---|---|
| C=O.O=CC1=CC1 | 36.5 ± 0.3 | 19.1 ± 0.3 |
| C1=COCOC=C1 | 62.1 ± 2.0 | -39.0 ± 0.3 |
| C=C1C=COCO1 | 70.9 ± 0.3 | -40.5 ± 0.3 |
| O=COCC1=CC1 | 74.0 ± 0.4 | -12.2 ± 0.3 |
| COC1=C(C=O)C1 | 79.4 ± 0.3 | 2.6 ± 0.3 |


# C[C@@H](N)[C@@H](N)[C@@H](C)Cl

| product | barrier (kcal/mol) | reaction energy (kcal/mol) |
|---|---|---|
| C[C@@H](N)[C@@H](C)C=N.Cl | 54.0 ± 0.6 | 16.8 ± 0.6 |
| C=C[C@H](N)[C@@H](C)N.Cl | 56.4 ± 0.6 | 22.2 ± 0.6 |
| C/C=C(/N)C(C)N.Cl | 58.8 ± 0.6 | 16.4 ± 0.6 |
| C=C[C@@H](N)[C@@H](C)Cl.N | 69.2 ± 0.6 | 18.2 ± 0.6 |
| C[C-](Cl)[C@H]([NH3+])[C@@H](C)N | 72.4 ± 0.6 | 64.7 ± 0.6 |
| C/C=C(\N)C(C)Cl.N | 73.9 ± 0.6 | 10.8 ± 0.6 |
| C[C-](N)[C@@H]([NH3+])[C@@H](C)Cl | 79.8 ± 0.6 | 69.4 ± 0.6 |
| CC(Cl)C=N.CCN | 103.6 ± 0.6 | 23.8 ± 0.6 |


# NCC1=NCNCC1

| product | barrier (kcal/mol) | reaction energy (kcal/mol) |
|---|---|---|
| C=N.C=NC(=C)CN | 55.6 ± 0.6 | 42.8 ± 0.6 |
| N/C=C1\CCNCN1 | 66.5 ± 0.6 | 5.4 ± 0.6 |
| C=NCNC(=C)CN | 70.6 ± 0.6 | 20.9 ± 0.6 |
| C=C1CCNC=N1.N | 82.8 ± 0.6 | 3.6 ± 0.6 |
| C=NCCC(=N)CN | 99.3 ± 0.6 | 12.8 ± 0.6 |
| C=NC/N=C(\C)CN | 111.7 ± 0.6 | 18.8 ± 0.6 |


# CCSC(F)=S.N=C=CCOS

| product | barrier (kcal/mol) | reaction energy (kcal/mol) |
|---|---|---|
| CCS[C@@H](F)S[C@H](C#N)COS | 24.3 ± 0.8 | -29.1 ± 0.8 |
| CCSC(F)(S)C(=N)/C=C/OS | 42.6 ± 0.8 | -19.9 ± 0.8 |


# CC#C/C(C)=C1\CS1

| product | barrier (kcal/mol) | reaction energy (kcal/mol) |
|---|---|---|
| CC=C=C(C)C1=CS1 | 64.6 ± 0.6 | 24.3 ± 0.6 |


# C=CC(O)C=C.S[Si@@H]1O[C@H]1Cl

| product | barrier (kcal/mol) | reaction energy (kcal/mol) |
|---|---|---|
| C=C[C@@H](O)[C@H]1C[Si@H](S)O[C@H]1Cl | 19.6 ± 0.8 | -68.7 ± 0.8 |
| C=C[C@H](O)[C@H](C)S[Si@@H]1O[C@H]1Cl | 35.5 ± 0.8 | -25.1 ± 0.8 |
| C=C[C@H](O)[C@@H](C)S[Si@@H]1O[C@H]1Cl | 39.8 ± 0.8 | -25.4 ± 0.8 |
=====

[Solution]
3